Calculated barriers (gas phase, no zero-point energy; relative to the pair in contact; machine-learned potential, ±0.8 kcal/mol)

reaction, barrier (kcal/mol)
N#C/C=C/c1ccncc1.[C-]#N -> C#N.N#C/[C-]=C/c1ccncc1 | 14.7
N#C/C=C/c1ccncc1.[C-]#N -> N#C/C=C/C1=CC(C#N)[N-]C=C1 | 24.5
N#C/C=C/c1ccncc1.[C-]#N -> N#C/C=C/C1(C#N)C=C[N-]C=C1 | 26.1

Starting at the line with "14.7", write out the rest of the lines before this.

N#C/C=C/c1ccncc1.[C-]#N -> C#N.N#C/[C-]=C/c1ccncc1 | 14.7
N#C/C=C/c1ccncc1.[C-]#N -> N#C/C=C/C1=CC(C#N)[N-]C=C1 | 24.5
N#C/C=C/c1ccncc1.[C-]#N -> N#C/C=C/C1(C#N)C=C[N-]C=C1 | 26.1

Ugh! The neighbor behind me - his kid got a dirt bike for Christmas (Joy To The World. . .NOT!) This kid is riding the thing around their yard of all places (they have less than 3/4 acre) and taking the thing behind my fence (driving my dogs NUTS) and onto the empty wooded lot next door to me, then back. My dogs have been chilling out and then flying out the dog door, off the deck and freaking out at the fenceline every 10-15 minutes and it's driving me buggy! Dirt bikes have their place, but that place is not in one's back yard when it's that size. I hate to be a witch, but this is ridiculous! ps - we are outside the limits of Four Oaks - if that matters
Call the Sheriff's Office. Not much you can do unless they have a local noise ordnance. Even then, you might not be able to enforce that until after a certain time of night. There is no state law against it. It's their property after all. Have you gone to talk to them about it?
The son was at his moms house till yesterday - so didn't have to deal with the irritation until today. The father and step-mom are out (at work) so came on here and asked to see if there was an ordinance so that when I do go over and have a chat (I'm in and out today) I'd be able to cite restrictions if there were any. I might add that we will be setting up a camera (motion detect type) soon, as over night some gas disappeared from my tank. Since the kid doesn't have a job, I can't help but wonder where he's getting gas from - he has a reputation around here for that type of thing, but figured we were safe with property protected by DOG to the fourth power. If I get proof it's him, may God and the law protect him.
I would talk to the parents before I did anything. If you get no relief there, then call the Sheriff's Office and ask them. They will be able to tell you what you can and can't do.
He does ride it on MY property - when he cuts over to the empty lot about a dozen times an hour. I just did a crappy job of articulating that in my op. 10 feet of the property on the other side of my fence belongs to ME - then the trees start - We set the fence up this way so that we could always be able to maintain it and not be on someone elses property.
Just ask them nicely to stay off of your property and note the day you do it. Also tell them you will contact the authorities if it still happens. Most rational people would just tell their son to not dare ride on your property, but 1. there sure are a lot of non rational people out there and 2. this kid does not sound like he may even listen to his parents. I hope it's easily resolved and doesn't turn into too much of a nightmare for you.
I guess she got the gist when I stated he has a 'reputation' - vandalism, some petty theft. . .underage drinking. . .just one of those kids that for some reason attracts trouble. The other havoc mongers that used to hang with him have moved, prior to that, I think the local law had them all on a list of 'usual suspects' The father can't control him - he spoke to me about it in the past - he said "I want to be his best friend and have him be able to talk to me about everything, and love me." I said, "Kids are no different from dogs when it comes to discipline - they have to respect you before they will trust you (be able to talk to). You can't be best buddies with a kid who gets out of control and you aren't doing him any favors by backing down." Of course, my advice fell on deaf ears.
Like I said before. You could save yourself a big headache if you go talk to the parents. As you're doing that, give them a warning that they cannot trespass on your property. Also, post a sign and if they do it again, call the Sheriff's Office. Other than that, there isn't anything you can do about it.
An Eye for an Eye Well you didn't hear it from me but, if he leaves his dirtbike outside at night you could always get a drain pan and go over there and drain the oil out of the motor and put the drain plug back in. and when he starts up the bike he will seize the motor instantly. end of problem... no more motorbike. You suspect he is stealing your gas so,- An Eye for an Eye!!!!!!
LOL - well, I thought about going out to the other side of the fence and digging a nice trench in MY dirt. . .BUT I wouldn't do that sort of thing - he might fall down and go boom right into my fence and damage it:neutral: - seriously though, I wouldn't hurt the kid unless I caught him with a hose down my gas tank, then I'd break his hand and not give a darn about him being underage. . .I'd take my punishment from the law and be happy to do it. . .teach the moron a lesson. I wouldn't ever damage someones property, it's too high school for my taste, but it is a nice lil fantasy. DH just went over and spoke with the kid - who told him that his dad told him he could only ride the thing in their yard. . .so DH said, well cutting through the back of ours and going onto the lot isn't staying in your yard, so if you have to ride it in your yard, fine. . .just stay off our property, or I'lll have a talk with your dad about it and he'll hear from me that you're taking it off your property. If the kid keeps it away from the fence, it is just a noise annoyance - if he runs it down the strip behind our fence (the property lines are staggered like bricks) and those dogs go nuts, DH will have to follow through. Still getting a camera set up to monitor my gas. Being self-employed, I keep really close records on gas mileage, fillups and miles traveled - for certain someone got me for some last night - while I'm pretty sure I know who did it, I will wait till I have proof and look out!:boxing: